Parent/Baby Dedication

Who Can Participate?

  1. The parents must be committed followers of Jesus Christ.
    1. The parents must have made a profession of faith.
    2. The parents must have been baptized by immersion, symbolic of their faith in Christ.
    3. The parents must be members of RBBC. At least one parent must be a member.d. The parents must have an established pattern of being active and regularly attending Sunday school and corporate worship.

  2. We dedicate babies two years old and under.

  3. The pastor, in consultation with the ministerial staff makes the final decision about who may participate.

What a Parent/Baby Dedication is NOT.

  1. It is NOT Baptism.

    A baby dedication is NOT the same as infant water baptism. The purpose of water baptism is to symbolize the truth that it is the death, burial and resurrection of Jesus Christ that brings salvation to one who has believed in Jesus Christ (Romans 6:4). A baby dedication is a public dedication of a child to God as an expression of thanks, recognizing that the child ultimately belongs to Him.Although, some Christians participate in infant water baptism, it is not necessarily from a Biblical viewpoint. Jesus Christ commands a person to be water baptized AFTER he or she becomes a Christian. A baby or small child is not capable of putting trusting faith in Jesus Christ as his or her personal Savior, and therefore is not presently a Christian.

  2. It is NOT Church Membership.

    Church membership is seen in the Scriptures to reserved for those who hear the gospel, and respond to the gospel by repenting of their sin against God and placing their faith in the death and resurrection of Jesus alone for the forgiveness of sin.

  3. It is NOT Salvation.

    While the Parent/baby dedication is a very special moment, it does not reflect upon the baby's personal faith, nor does it guarantee a child will grow up to follow Christ. A baby child is not able to understand sin, forgiveness, the sacrifice Jesus made for sin, and what it means to repent and place faith in Jesus Christ alone for forgiveness of sin.

  4. It is NOT a Church Ordinance.

    It should be understood that a dedication ceremony is a church tradition and is NOT required biblically, but is certainly permissible. It is NOT to be considered a church ordinance on the same level as communion or water baptism.

What is a Parent/Baby Dedication?

  1. It is a Covenant and Commitment between the Parents and the Congregation

    Parents - The service is called Parent/Baby Dedication because both parent and baby are being dedicated. Parents are declaring that they take their responsibility seriously and commit to rearing their children in a God-honoring manner.Christian parents, by way of baby dedication, make a vow before God and others to raise their child to the best of their ability according to the Word of God. In doing so, they promise to: (1) teach and train their child the Word God which reveals to us the ways of God; (2) show their child how to live a godly life by way of example (3) love their child, thus demonstrating the love of Christ; (4) provide for their child’s needs; (5) pray earnestly with, and for, their child; and (6) discipline them in accordance with God’s word.Christian parents who dedicate a child are making a promise to the Lord to do everything within their power to raise the child in a godly way, prayerfully until he or she comes to the time of repentance and faith in Christ. Parents who make this vow of commitment are instructed to raise the child in the ways of God, and not according to their own ways. Some of the responsibilities include teaching and training the child in God's Word, demonstrating an example of godliness, disciplining according to God's ways, and praying earnestly for the child.

    Congregation-The church is comprised of brothers and sisters in Jesus Christ who have the responsibility to love each other (1 Thessalonians 4:9). This love includes helping parents teach their children the ways of the Lord, praying for the parents and the children, as well as being Godly examples for the children to follow. This is accomplished when each person in the church uses their spiritual gift(s)

Repeat everything below word for word.

+++
Lowest calculated barriers found (gas phase, electronic energies; products apart; closed-shell steps only)

reaction, reaction energy, barrier (kJ/mol)
O=CC(=O)C(=O)c1ccncc1 -> O=C1C2=CC=[N+]=CC2O/C1=C\[O-] | +200 ± 9 | 228 ± 9
O=C(C(=O)C1CCC1)c1ccc(Cl)cc1 -> C=CC(C)C(=O)C(=O)c1ccc(Cl)cc1 | -17 ± 4 | 349 ± 9
CC(=O)OC(=O)C(=O)C(F)(F)F -> C=C=O.O=C(O)C(=O)C(F)(F)F | +106 ± 4 | 153 ± 4
CC(=O)OC(=O)C(=O)C(F)(F)F -> CC(=O)OC1(C(F)(F)F)OC1=O | +71 ± 4 | 160 ± 4
CC(=O)OC(=O)C(=O)C(F)(F)F -> C=C1OC(=O)C(O)(C(F)(F)F)O1 | +27 ± 4 | 208 ± 4
CC(=O)OC(=O)C(=O)C(F)(F)F -> C=C(O)OC(=O)C(=O)C(F)(F)F | +78 ± 4 | 325 ± 4
+++

Lowest calculated barriers found (gas phase, electronic energies; products apart; closed-shell steps only)

reaction, reaction energy, barrier (kJ/mol)
O=CC(=O)C(=O)c1ccncc1 -> O=C1C2=CC=[N+]=CC2O/C1=C\[O-] | +200 ± 9 | 228 ± 9
O=C(C(=O)C1CCC1)c1ccc(Cl)cc1 -> C=CC(C)C(=O)C(=O)c1ccc(Cl)cc1 | -17 ± 4 | 349 ± 9
CC(=O)OC(=O)C(=O)C(F)(F)F -> C=C=O.O=C(O)C(=O)C(F)(F)F | +106 ± 4 | 153 ± 4
CC(=O)OC(=O)C(=O)C(F)(F)F -> CC(=O)OC1(C(F)(F)F)OC1=O | +71 ± 4 | 160 ± 4
CC(=O)OC(=O)C(=O)C(F)(F)F -> C=C1OC(=O)C(O)(C(F)(F)F)O1 | +27 ± 4 | 208 ± 4
CC(=O)OC(=O)C(=O)C(F)(F)F -> C=C(O)OC(=O)C(=O)C(F)(F)F | +78 ± 4 | 325 ± 4